Golden Chances (Borrowed Brides 1) - Page 36

He shifted his weight away from her and noisily cleared his throat. “What do I need to know?” He directed his question at David, then settled back against his seat and proceeded to ignore the woman next to him.

He focused his gaze on his cousin and seemed to listen intently to David’s summary of the Darcy bill, but his mind was not on politics. Reese Jordan’s sole concern was keeping his body under control while the tantalizing scent of lavender soap conjured up erotic visions of bath tubs and wet, slippery, skin.

The journey to Senator Darcy’s home was mercifully brief. Reese wasn’t sure he could have handled an additional mile. He alighted from the coach before it had rolled to a stop and stood waiting for David to assist Faith. He was just about to ask David to escort her inside when his cousin took the matter out of his hands. With one stern look at Reese, David excused himself to join a fellow attorney and his wife.

Reese reluctantly offered Faith his elbow. “Shall we?” he said from behind clenched teeth.

Faith placed her gloved hand on his arm and allowed him to lead her up the steps and into the house.

The senator’s butler met them at the door.

Pasted in at this point: simulation data
____________
[R]COC with silane: computed barriers for 5 substituents R (electronic energies, gas phase; reactants and products apart; closed-shell steps only; lowest routes found)

R = tert-butyl: COCC(C)(C)C.[SiH4] → CC(C)(C)C.CO[SiH3]

R,barrier / kcal/mol,reaction energy / kcal/mol
cyanomethyl,69.6 ± 0.6,-37.8 ± 0.5
methoxy,63.1 ± 0.5,-28.7 ± 0.4
tert-butyl,67.1 ± 0.7,-37.1 ± 0.6
ethyl,67.6 ± 0.5,-37.0 ± 0.4
H,67.9 ± 0.3,-42.1 ± 0.3
____________


sp; Reese deposited the engraved invitation in the butler’s hand. “Mr. Reese Jordan,” the man announced, “and…?”

“What was your husband’s name?” Reese hissed, waiting impatiently for Faith to answer.

Faith didn’t hear him. She was too busy absorbing the sights and sounds in the mansion. She was enchanted by the presence of uniformed maids and waiters carrying trays of drinks. “Champagne,” she whispered, in awe.

Reese turned to look at her. “Champagne?”

“Yes.” She nodded for emphasis. She’d never had champagne and couldn’t wait to try it.

Reese whispered a reply to the butler.

“Mr. Reese Jordan and Mrs. Champ Collins.”

Faith frowned at him, puzzled. Mrs. Champ Collins?

They moved forward. Faith turned her back to Reese, unfastened her cape, and handed it to a waiting maid. Reese had relinquished his hat and coat. He turned to Faith and touched her elbow.

She turned to face him.

The burgundy silk dress fit her like a second skin. It molded the curves of her body, thrusting her hips and breasts into prominence. He liked it because it had none of the flounces, bows, and jet beads currently in vogue. It had been simply made—simply made to torture him, he thought, as he attempted to focus his gaze on something other than her silver-edged décolletage. The neckline was modest compared to some he’d seen, but his height gave him a unique vantage point. It was almost impossible for him to look down at her and not feast on an enticing display.

Reese swallowed hard. Perspiration dotted his upper lip. His body was suddenly hot. He needed a drink. Hell, he needed several!

Gripping Faith’s elbow, Reese led her further into the room where he promptly lifted two glasses of champagne from a passing tray.

“How thoughtful—” Faith began.

He drank them both, then placed the empty glasses on a table. He made the mistake of looking down at his companion when she spoke. He quickly acquired two more glasses of champagne and this time, he downed his in one gulp and handed the second glass to Faith.

“You must be thirsty.” She followed his lead and gulped at the wine, choking when the bubbles tickled her throat.

He grunted a reply.

She managed another swallow of champagne before he removed her glass from her hand. He placed it on a tray alongside his own, then led her across the room to where David stood conversing with another couple.

Reese released her with a terse, “I’m going to talk to the senator.”

“But…” she sputtered, embarrassed and bewildered by his rudeness.

The piece is interrupted here by a data listing:
~~~
Computed barriers and reaction energies (gas phase, no zero-point energy; reactants and products apart; closed-shell steps only; from a machine-learned potential)

C[C:3](O)=[O:4].C[O:1][CH3:2] → C[O:1][C:3](C)(O)[O:4][CH3:2] (two become one): broken O1–C2; formed O1–C3, C2–O4; Ea = 73.5 ± 0.3 kcal/mol; reaction energy 1.8 ± 0.3 kcal/mol

CC(=O)[OH:3].C[O:1][CH3:2] → CC(=O)[O:3][CH3:2].C[OH:1] (exchange): broken O1–C2, O3–H4; formed O1–H4, C2–O3; Ea = 77.2 ± 0.3 kcal/mol; reaction energy 0.9 ± 0.3 kcal/mol

CO[CH3:1].C[C:2](=O)[OH:3] → CO[CH2:1][C:2](C)=O.[OH2:3] (exchange): broken C1–H4, C2–O3; formed C1–C2, H4–O3; Ea = 82.0 ± 0.3 kcal/mol; reaction energy 9.0 ± 0.3 kcal/mol

CO[CH3:1].C[C:2](O)=[O:3] → CO[CH2:1][C:2](C)(O)[OH:3] (addition): broken C1–H4; formed C1–C2, H4–O3; Ea = 82.8 ± 0.3 kcal/mol; reaction energy -1.1 ± 0.3 kcal/mol

CO[CH3:1].C[C:2](O)=[O:3] → CO[CH2:1][O:3][CH:2](C)O (addition): broken C1–H4; formed C1–O3, H4–C2; Ea = 87.6 ± 0.3 kcal/mol; reaction energy 6.6 ± 0.3 kcal/mol


CC/N=C(\Br)[N:1]([CH3:2])[NH2:3] → CC/N=C(\Br)[N:1]=[CH2:2].[NH3:3] (loss of ammonia): broken N1–N3, C2–H4; formed N3–H4; Ea = 69.8 ± 0.6 kcal/mol; reaction energy -3.5 ± 0.6 kcal/mol

CN(N)/C(Br)=[N:3]/[CH2:2][CH3:1] → CN(N)C(Br)=[NH:3].[CH2:1]=[CH2:2] (loss of ethylene): broken C1–H4, C2–N3; formed N3–H4; Ea = 76.8 ± 0.6 kcal/mol; reaction energy 21.5 ± 0.6 kcal/mol

CC/N=[C:1](\[Br:2])[N:3](N)[CH3:4] → CCN=[C:1]=[N:3]N.[Br:2][CH3:4] (loss of bromomethane): broken C1–Br2, N3–C4; formed Br2–C4; Ea = 81.0 ± 0.6 kcal/mol; reaction energy 24.0 ± 0.6 kcal/mol


N#CC[CH2:3][O:2][CH2:1][Cl:4] → N#CC[CH2:3][Cl:4].[CH2:1]=[O:2] (loss of formaldehyde): broken C1–Cl4, O2–C3; formed C3–Cl4; Ea = 79.9 ± 0.5 kcal/mol; reaction energy 13.2 ± 0.5 kcal/mol

N#CC[CH2:3][O:2][CH2:1]Cl → Cl[CH3:1].N#CC[CH:3]=[O:2] (loss of chloromethane): broken C1–O2, C3–H4; formed C1–H4; Ea = 87.4 ± 0.5 kcal/mol; reaction energy 9.1 ± 0.5 kcal/mol

ClCOC[CH2:1]C#[N:2] → ClCOC[CH:1]=C=[NH:2] (rearrangement): broken C1–H3; formed N2–H3; Ea = 97.2 ± 0.5 kcal/mol; reaction energy 26.5 ± 0.5 kcal/mol

N#[C:3][CH2:2][CH2:1]OCCl → N#[C:3][CH:1](OCCl)[CH3:2] (rearrangement): broken C1–H4, C2–C3; formed C1–C3, C2–H4; Ea = 108.0 ± 0.5 kcal/mol; reaction energy 0.4 ± 0.5 kcal/mol


CNSC(=[O:1])[OH:2].N=C(O)[C:3](N)=[O:4] → CNSC([O:1][C:3](N)(C(=N)O)[OH:4])=[O:2] (addition): broken O2–H5; formed O1–C3, H5–O4; Ea = 16.0 ± 0.8 kcal/mol; reaction energy 7.6 ± 0.8 kcal/mol

-----

Partners for COCc1ccc(C)cc1: lowest calculated barriers found (gas phase, no zero-point energy; relative to separate molecules)

barrier and reaction energy in eV
borane → BC1C=C(COC)CC=C1C   1.51 ± 0.04   -0.08 ± 0.03
hydrogen chloride → COC[C@H]1C=C[C@](C)(Cl)C=C1   1.82 ± 0.03   +0.66 ± 0.03
nitrone → COCC1=C[C@@H]2ON(C)C[C@]2(C)C=C1   1.20 ± 0.05   +0.12 ± 0.04
methyl vinyl ether → COC[C@]12C=C[C@](C)(C=C1)[C@@H](OC)C2   1.83 ± 0.03   +0.13 ± 0.02
methylborane → CB[C@@H]1C=C(C)C=C[C@H]1COC   0.78 ± 0.04   -0.01 ± 0.04
ozone → COC(OOO)c1ccc(C)cc1   0.58 ± 0.09   -2.26 ± 0.02
hydrogen bromide → COC[C@H]1C=C[C@](C)(Br)C=C1   1.53 ± 0.04   +0.54 ± 0.04
~~~
Back to the piece.

Reese left her standing next to his cousin and hurriedly stalked away.

David introduced Faith to his friends. They exchanged pleasantries until the orchestra began to play.

“Would you care to dance?” David asked.

Tags: Rebecca Hagan Lee Borrowed Brides Historical
Source: Copyright 2016 - 2024